/*
Lowest calculated barriers found (electronic energies, gas phase; products apart, ions in contact; closed-shell steps only; from a machine-learned potential)

Reactant: C=C[C@@H](CC)[C@H](O)S
Product: C/C=C/CC.OC=S
Barrier: 165 ± 2 kJ/mol
Reaction energy: +35 ± 2 kJ/mol

Reactant: C=C[C@@H](CC)[C@H](O)S
Product: C=CC(C=S)CC.O
Barrier: 176 ± 2 kJ/mol
Reaction energy: +52 ± 2 kJ/mol

Reactant: C=C[C@@H](CC)[C@H](O)S
Product: C=CC(C=O)CC.S
Barrier: 201 ± 2 kJ/mol
Reaction energy: +47 ± 2 kJ/mol

Reactant: C=C[C@@H](CC)[C@H](O)S
Product: CC[C@@H]1CCS[C@H]1O
Barrier: 250 ± 2 kJ/mol
Reaction energy: -80 ± 2 kJ/mol


Reactant: NCCOOBr
Product: [NH2+]=CCO.[O-]Br
Barrier: 201 ± 2 kJ/mol
Reaction energy: +54 ± 9 kJ/mol
*/

How many lines before this contain "contact"?

1

Business Council says state budget must prepare for recovery


Director of Communications

ALBANY— “This year's state budget will impact New York's economy, its businesses and its residents for years to come. The budget must make real structural reforms to prepare New York to be competitive when our economy recovers,” said Kenneth Adams, president & CEO of The Business Council of New York State, Inc.

In testimony to the Legislature's joint fiscal committees, Adams said the Governor's Executive Budget proposal spends too much and taxes too much by imposing $4 billion in new taxes, fees and assessments.

“At a time when many businesses are struggling to survive and New York has lost 122,000 private sector jobs in the last year this budget would impose new business taxes, strip economic development incentives and downsize our economic development agencies and programs,” said Adams. “That is the wrong direction for a state that has already been losing the competition for job development with other states.”

“The Governor's proposal to change the rules of the game for companies that have invested billions of dollars based on Empire Zone benefits could have a devastating impact on our economy,” said Adams. “Changing the rules in the middle of the game will not only damage the companies currently within the program it will send a message that economic development agreements with New York cannot be trusted. Economic development officials from other states are actively recruiting New York companies and they will use this against New York.”

Adams pointed out that from FY 2000 to FY 2008 state funds supported spending grew by nearly two and a half times the rate of inflation.

“If the budget had grown at just the annual rate of inflation the FY 2008 budget would have been nearly $20 billion less,” said Adams. “Even spending at twice the rate of inflation would have cut $4 billion from the FY 2008 budget. That would have created a manageable budget deficit, not the massive crisis we are facing.”

The testimony specifically opposed increased taxes on health and other insurers, energy companies, wireless communications companies, cable communications companies and the tax on soft drinks.

“All of these taxes will be reflected in people's insurance premiums, utility bills, phone bills, cable bills and grocery bills. This is not the time to place a huge new tax burden on our economy,” said Adams.
Adams also pointed out that restrictions on pharmaceutical marketing included in the budget would have an adverse impact on the state's bio-pharmaceutical research industry while producing no real savings.

“The tax proposals in the budget are made worse by the Ravitch Commission's proposal to place a payroll tax on all employers in the MTA region at the same time,” said Adams. “This tax on jobs would discourage employers to grow in this region.”

Adams praised the Governor's call for the sale of wine in grocery stores. The proposal's public employee pension reform and Wicks Law reform are also welcome but do not go far enough.

The full text of the testimony is available here.
